4 Reporting
4.3 Financial Statements
4.3.12 Fund Resources and Uses Arising from Cash Transactions (C-4)
-- numbers from a calculation --
=====
[4+2] cycloaddition, calculated reaction energy (electronic energies, gas phase; relative to separate molecules; closed-shell steps only; ±0.8 kcal/mol)

(reaction energy; kcal/mol)
C[SiH2]C(=S)Cl.FC1=C2OC2=CO1 → C[SiH2][C@@]1(Cl)S[C@@H]2O[C@@]1(F)C1=C2O1: -41.0
C=CC=C(N)N.CC1C=NO1 → C[C@@H]1ON2[C@@H]1CC=CC2(N)N: -25.1
C#CC(=O)C=C.OC1OC=C1Br → C=CC1=C=C[C@@]2(Br)[C@@H](O1)O[C@@H]2O: -24.1
C#C/C=C/OC.C=C1NOC1=N → CO[C@@H]1C=C=CC[C@@]12NOC2=N: -17.4
C=C1CPC1=C.CCc1ccon1 → CCC1=NO[C@@H]2CC3=C(CP3)C[C@H]12: -26.1
C#CC1=CON1.C=NCC1CN1 → C1=CN(C[C@@H]2CN2)C[C@H]2ONC=12: -14.3
C=C1CPC1=C.CCc1ccon1 → CCC1=NO[C@@H]2CC3=C(C[C@H]12)PC3: -26.3
C=C1PC=C1Br.N/C=N/C[SiH3] → N[C@@H]1CC2=C(Br)[C@@H](P2)N1C[SiH3]: 25.9
N=CC=O.N=CCl → ClC1NNC=CO1: 2.0
N=c1ccos1.O=C1CPC1=O → O=C1PC[C@@]12NC1=C[C@@H](OS1)O2: 47.2
N=c1ccos1.O=C1CPC1=O → O=C1CP[C@@]12NC1=C[C@@H](OS1)O2: 44.4
C=C(C)OC=N.N#CC#CCN → C=C(C)OC1NN=C=C=C1CN: 55.3
=====
Back to the article.
Applicability Statement C-4 should be prepared for the general (current expense) fund, and all other governmental, and proprietary funds. Do not prepare it for trust and fiduciary funds. Statement C-4 does not need to be prepared if the government is completing the annual report schedule via the filing system. The filing system will automatically generate this Statement based on the Schedule 01 data. Local governments are required to update the incorrect financial statements. The requirement applies to all errors found prior or during an audit. Local governments with total revenues of $2 million or less are not required to prepare C-4 or C-5 statements unless debt covenants, a contract, a grantor or the government’s legislative body requires the government to prepare the financial statements or to receive a financial statements audit. If this request is made, C-4 and C-5 statements and notes should be prepared. The $2 million threshold calculation excludes any proceeds from issuance of long-term debt and resources held by the government in its fiduciary capacity. Local governments which choose not to prepare C-4 and C-5 statements must have their budgeted information available for the audit. If more than $750,000 in federal funding was expended by the entity during the year and a federal single audit is required, the entity must prepare financial statements if it has expenditures of federal funds from more than one program or cluster. However, an entity that normally does not prepare financial statements may not need to prepare them for the single audit if it has expenditures from only one program or cluster. Entities should consult with their local SAO team or the SAO HelpDesk if they have questions about this requirement. In addition to reporting all of their funds on a cash basis, as described in this chapter, cash basis cities and counties may choose to separately report their utility funds on the GAAP basis, if necessary to meet their individual needs. In such a case, they need to prepare two reports:
- One comprehensive cash basis report containing all governmental and proprietary funds (including utility funds), and
- An additional GAAP basis report only for their utility funds. Instructions for preparing GAAP basis financial statements can be found in the GAAP BARS Manual.
Instructions Sometimes governments will create other funds for internal accounting or managerial purposes. When preparing annual report schedules and financial statements, any such accounting or managerial funds should be rolled into appropriate fund types. For example, there should be only one general fund reported, even if several fund numbers are used internally for different general fund programs; or if several funds are used internally to account separately for operating capital and/or debt activities of proprietary function, those activities should be rolled up into a single enterprise fund.
a. To prepare, enter the beginning amounts of cash and investments (3082100, 3083100, 3084100, 3085100, 3089100). The line below should include any adjustments (accounts 388/588). Then list revenue (310, 320, etc.) and expenditures (510, 520, etc.) accounts. The other increases should include: debt proceeds (391-393, 596), transfers-in (397), special/extraordinary items (385/585), and other increases (381, 382, 395, 398). The other decreases should include: capital expenditures (594-595), debt service (591-593, 599), transfers-out (597) and other decreases (581, 582, 589). Display of the ending cash and investments (5082100, 5083100, 5084100, 5085100, 5089100) is required.
b. Beginning and ending cash and investments on Statement C-4 should equal the beginning and ending cash and investments on Schedule 01. These amounts should also agree to the beginning and ending cash and investments on Schedule 06, if applicable. Each fund should be presented in a consolidated manner. That is, any intrafund activity, representing transactions or transfers occurring within the fund between departments, programs or managerial funds, should be eliminated. Fund names should be appropriately clear for external financial reporting purposes. The name does not need to match exactly to the fund name used in the government’s accounting system. The Total for All Funds (Memo Only) column is a total of amounts reported for all funds. It is labeled as a memorandum total because interfund activity is not eliminated. For financial reporting purposes, amounts should be presented in whole dollars.